# Input
Isomers, calculated energies in kJ/mol (gas phase, electronic energies; best shapes found)

isomer,energy
CC/C(CC(C)O)=N/C,0
C/C=C(\CC(C)O)NC,3 ± 3
CC[C@]1(NC)C[C@@]1(C)O,42 ± 3
C/C=C(\[CH-]C(C)O)[NH2+]C,228 ± 3

isomer,energy
C=C(N)BN,0
N=CCBN,8 ± 2
N=BCCN,40 ± 2
CC(N)B=N,53 ± 2
NB1CC1N,98 ± 2
C=[B-](N)C=[NH2+],127 ± 2

isomer,energy
CS(=O)(=[OH+])CC(=O)O,0
CS(=O)(=O)CC(O)=[OH+],4 ± 2
C=S(=O)(O)CC(O)=[OH+],173 ± 2

isomer,energy
C=NSSC1=NOC1=O,0
C=NSSC(=C=O)N=O,44 ± 3
O=C1C2=NOCN1SS2,67 ± 3
C=NSO/N=C1\SC1=O,110 ± 3
O=NC1(CN=S)SC1=O,145 ± 9

# To do
Starting at the line with "Isomers, calculated", write out the rest of the lines above.

# Result
Isomers, calculated energies in kJ/mol (gas phase, electronic energies; best shapes found)

isomer,energy
CC/C(CC(C)O)=N/C,0
C/C=C(\CC(C)O)NC,3 ± 3
CC[C@]1(NC)C[C@@]1(C)O,42 ± 3
C/C=C(\[CH-]C(C)O)[NH2+]C,228 ± 3

isomer,energy
C=C(N)BN,0
N=CCBN,8 ± 2
N=BCCN,40 ± 2
CC(N)B=N,53 ± 2
NB1CC1N,98 ± 2
C=[B-](N)C=[NH2+],127 ± 2

isomer,energy
CS(=O)(=[OH+])CC(=O)O,0
CS(=O)(=O)CC(O)=[OH+],4 ± 2
C=S(=O)(O)CC(O)=[OH+],173 ± 2

isomer,energy
C=NSSC1=NOC1=O,0
C=NSSC(=C=O)N=O,44 ± 3
O=C1C2=NOCN1SS2,67 ± 3
C=NSO/N=C1\SC1=O,110 ± 3
O=NC1(CN=S)SC1=O,145 ± 9

- 500MHz K6-2
- 320MB PC??? RAM
- MSI A5169MS
- ATi Rage 128 ???
- SoundBlaster AWE64 Gold
- AHA-2940W/2940UW
- 4GB Compaq SCSI HDD
- Ricoh 6200S SCSI CD-RW
- Iomega V2000Si 2GB SCSI JAZ 2 drive
- Windows 2000 Professional
Thursday, December 30, 2021
Unnecessarily Scuzzy
Wednesday, December 29, 2021
Just Work
160GB array was faulty; turns-out my ~15-year-old spinning drives are dying 🤷 Got two 250GB drives going reliably, and I was really impressed with how everything just worked. The only out-of-the ordinary thing was switching-over to the non-HWE kernel... And then I tried to play some Steam games and the system crawled (reproducibly) to the point that I was opening a new terminal and killing processes just to get the mouse to respond. Did some digging, and seems likely it's related to the proprietary NVIDIA video driver; so now I don't really care about combing logs and troubleshooting that because that's not the point of this build. Maybe one day, but then maybe I'll take the time to get fakeRAID and 340.108 going on Arch :p
I need a new project. Was thinking of a K6-2-based Windows 2000 build that features an AWE64 Gold because I said it was a decent MIDI synth in an audio gear group on Facebook and they deleted my post... So now I have to prove them wrong and make some music on it.
Finally played Pony Island, and it was good. Stuck on a part in Inscyption - not because I don't know what to do, but because getting to that part feels a little too random after, especially since it slows-down progress significantly after such a fast-paced first few sections. thankfully, the gameplay is still satisfying.
Friday, December 24, 2021
Finally got to:
- Blair Witch - Decent walking sim, got a few honest scares out of me, and thankfully brief. Didn't really feel the PTSD stuff, and that last section... Ugh.
- A Plague Tale: Innocence - Just started it, but interesting for sure.
- Star Wars Jedi: Fallen Order - Soulscharted? Wasn't really what I wanted in terms of gameplay, but fantastic exploration. Might actually play this one again some day.
- DiRT 4 - Fun, especially for $5; but after playing various configurations, I've concluded that rally games aren't really my thing.
- Inscryption - It's rare that I enjoy a roguelike or a deckbuilder, and this one starts-off as both... But I'm hooked and committed to seeing where this goes.
- King of Fighters IV - Was on-sale, feels good to play (been following this series since the beginning), and some characters didn't make the jump to 3D as gracefully as others... Looking at you, K'.
- Burnout Paradise Remastered - Still ridiculous, still fun, still overwhelming.
- Skullgirls 2nd Encore - Still don't get it.
Tuesday, December 14, 2021
Tuesday, December 07, 2021
...As in speech.
I started with Debian in the '90s, then Slackware, then Ubuntu, then PC-BSD, then CentOS for work, then Xubuntu, then Manjaro, then EndeavourOS. Now I'm trying to find the best balance for my old Q9450 + 8800 GTS, and it looked like Ubuntu was the way: Out-of-the-box NVIDIA fakeRAID support, native kernel support for NVIDIA's proprietary video drivers, and an LTS branch... But then 20.04.3 went to a newer kernel and the video drivers broke - there're patches for that, but I was kinda hoping for something that would just work. Tried 18.04 for fun, but it didn't entirely like the fakeRAID setup and now I'm thinking Ubuntu 20.04 on 5.4 looks like the safest bet to keep that late-2000s hardware relevant until 2030 - if I'm reading this chart correctly.
System is:
- Core 2 Quad Q9450
- EVGA 132-CK-NF79
- 8GB 1333MHz DDR3 RAM (dual channel)
- 320MB GeForce 8800 GTS
- 2x160GB 7200RPM SATA HDDs (RAID 0)
Friday, November 26, 2021
I lied...
PS5 games on sale for $40~$60 CDN, and I haven't bought any. Did get Gravity Rush 2 and Fist of the North Star though... Did I miss anything?
Notice a theme?
- Mooncrash started to feel unwieldy as I got closer to the end and I've let it fall by the wayside.
- Almost done Payback but one of the off-road races feels incredibly broken and just stopped being fun after a few tries.
- Gears 5 is really solid but I ran into one boss fight that I had to quit before I got too angry at it.
- Pumpkin Jack is fun and light and looks great and it won't remember my VSync setting and sometimes forgets my RTX setting and the writing is cringey and the VO is worse and the cinematics are redundant.
- Battlefield V was fine; Nordlys was especially good.
- Call of Juarez: Gunslinger is really fun.
- Soul Calibur VI is ridiculous.
- Dead or Alive 5: Last Round and Dead or Alive 6 are just as accessible and satisfying as ever.
- DiRT 4
- Flipping Death
- Glittermitten Grove
- The Sexy Brutale
- Street Fighter V Champion Edition
- Walkabout Mini Golf
- Zombie Vikings
Sunday, November 14, 2021
Seems Reasonable
- Bloodborne
- Concrete Genie
- Everybody's Golf (2017)
- The Last Guardian
- inFAMOUS Second Son
- The Last of Us Part II (new)
- MediEvil (2019)
- The Order 1886
- Shadow of the Colossus (2018)
- Until Dawn
- Killzone: Shadow Fall
- Persona 5 Royal (new)
- Fist of the North Star: Lost Paradise
- Gravity Rush 2
Saturday, October 23, 2021
Ultra Ultra, Echo... Safe to assume that was on purpose?
Missed Echo when it was released, got it on Steam recently, and very impressed so far. A little rough around the edges - audio mix made it kinda tricky to catch some of the dialogue so I turned-on the subtitles and caught a spelling mistake, lost dialogue altogether during one session, got an Unreal Engine crash message early on, there's some weird LOD pop-in, shadows projecting onto thin air, incomplete reflections (and if ever there was a game begging for raytracing...), no ripples in the water - yet I'm invested nonetheless. Such a cool premise and overall slick presentation, genuinely engaging and innovative gameplay mechanics; unless the infodumps get too convoluted or the difficulty spikes, I feel like I'm going to enjoy this one through to the end.
Went back to Prey: Mooncrash before trying Deathloop, and it's good. Didn't like how you unlock the security guard, but otherwise really impressive system overall. I still don't really like roguelikes though.
Got a PS5 Console for $93 CDN... $400 in points at the retailer, $100 in promotional points for spending $400 in points, and $37 in points toward future purchases. Never had a PS4, but since God of War, (maybe) Ghost of Tsushima, Horizon Zero Dawn, and Uncharted: Legacy of Thieves Collection are out for or coming to PC, here's what I'm looking to pick-up:
- Bloodborne
- Concrete Genie
- Everybody's Golf (2017)
- The Last Guardian
- Fist of the North Star: Lost Paradise
- Gravity Rush 2
- inFAMOUS First Light
- inFAMOUS Second Son
- Killzone: Shadows Fall
- The Last of Us Part II
- MediEvil (2019)
- The Order 1886
- Persona 5 Royal
- Ratchet & Clank: Rift Apart
- Shadow of the Colossus (2018)
- Spider-Man Miles Morales Ultimate Edition
- Until Dawn
Oh, and I finished both parts of The Ancient Gods; it wasn't fun by the end. Reddit says there was a bunch of nerfing and buffing since release, and it explains a lot. It was fine, but I very much preferred the main game.
Tuesday, October 12, 2021
In-place Windows 11 upgrade on the X570 desktop: Fast, simple, slick... Actually kicked it off by accident. Ryzen TPM enabled, no VBS.
Clean installation on Surface Book: Disabled Secure Boot to boot from USB and bypass unsupported CPU warning, had to side-load Surface NVMe drivers, language bar acted all kinds of weird... Wiped and re-installed again, and everything was great.
Clean installation on 2014 X1 Carbon: Enabled Intel TPM 2.0 over discrete TPM 1.2. Worked fine after a bunch of manual driver updates, but couldn't get the Adaptive Keyboard working properly... Back to Windows 10.
Friday, September 10, 2021
You wait 16 years, and what do you get?
Psychonauts 2 is perfect. The final act of the game felt a little chaotic/contrived/rushed, but also still worked and left openings for all kinds of side-stories, DLC, spin-offs, sequels - phrasing this as such to minimise spoilers, but I can't wait to play as Lili tracking-down brains, or Bob and Helmut recovering bodies, or Lucrecia working for the government... Also, the Bob's Bottles level really got to me; didn't expect things to get that heavy. Couldn't be happier, and it was kinda cool to see my name in the credits.
DOOM Eternal The Ancient Gods - Part One is too difficult at normal difficulty levels. For the first time in my life, I'm tempted to turn the difficulty down; and I'm not happy about it. I'm not sure if the issue is that the game's systems are so incredibly balanced that there's no longer any room for error or if the balance is so far off that it's just not as fun as the main game, but I'm teetering on just not even finishing it despite being at the final Slayer Gate and almost done.
Quake Remastered is fantastic and the new episode is seriously impressive.
The Bethesda-sanctioned DOOM and DOOM II add-ons are really fun - I'd completely missed BTSX!
Went back and played-through Need for Speed (2015) and Payback - both totally solid.
Finally got into Super Mario Galaxy and... Yeah, I dunno. It's really good, but I had way more fun with Odyssey, Bowser's Fury (which was awesome btw), Sunshine, 64... Maybe I should've played it sooner?
Monday, June 07, 2021
That wardrobe, though!
Hadn't been all that focused on any particular game the past few months until I finally got around to Super Mario Odyssey, and then binged that one hard; 363 Moons in 48 hours, and still going. Not sure how I feel about the boss rush post-game content, but I'm gonna try to get to 500. Overall though? Killer app, masterpiece, instant classic, etc... You get the idea.
- The Missing Link was alright; not as bad as I'd heard, but I'd've been fine having never played it.
- Jensen's Stories were fun, but didn't feel as polished as the main game.
- Sam's Story was pretty good, but I preferred the main campaign and The Two Colonels.
- Enhanced Edition is cool, but I really only jumped to a few favourite scenes; not gonna re-play the whole game.
- Call of Duty: Black Ops - Cold War was fun; single-player offers a solid story with some really cool moments, and the overall campaign has pretty high production values; but it all felt pretty short, and didn't really hold my attention. Did go for both endings though.
- Got DOOM Eternal The Ancient Gods, and it's good; though I'm finding myself getting more confused as they pile more lore onto us - which is disappointing because I really liked where they were going with it. Gonna do some more reading, I guess. Paused for now, while we wait for the RTX update.
- Finally got through DOOM VFR - Really good game, with just a few inconsistently very-frustrating points.
- Wrapped-up Half-Life Alyx, and it was fantastic.
- Walked through Deus Ex: Mankind Divided - VR Experience, and the control scheme... Oh god... Instant nausea. Not worth it.
- Started BONEWORKS, and it's not quite like anything else... Curious to see where they take this.
- Reinstalled Need for Speed Heat, bought an Aston Martin Vulcan, and almost unlocked the FXX-K Evo.
Monday, March 08, 2021
Bouncin' around, bouncin' around, bouncin'
Took a break from Metro Exodus after completing the main game and The Two Colonels DLC; will get back to Sam's Story, but went back to Deus Ex: Human Revolution for a change of pace. After many false-starts over the years, I finally wrapped it up and it holds-up. Not bothering with The Director's Cut, and the DLC is fine; but I jumped straight into Mankind Divided before finishing The Missing Link and wow... Just, wow. Cannot believe I slept on that one for almost five years - it's one of the best games of the decade! Ploughed through that, started Breach and Jensen's Stories... So pretty, too! Maxed-out everything at 1080p except MSAA - 60FPS at 4x though. Then I guess it's back to The Missing Link, and then Sam's Story... But I also bought Call of Duty: Black Ops - Cold War because it was on-sale for $50 CDN and it's technically a new single-player Raven game!
Otherwise, I finally got around to testing my Sound Blaster AWE64 Gold, and it works great... So now the question is do I try to get $200 out of that one or my complete Sound Blaster 16? Partial to the OPL3 on the 16, but there're so many more features on the AWE :\
Also, got $700 for my old 3930K+1070 PC... Dropped the price to $800 (seemed fair since you can find comparable new pre-builts for ~$1100) and I got tonnes of interest, but the vast majority was miners offering under $400 just for the video card.
Thursday, February 11, 2021
Raptors! ;)
New computer is awesome; very quiet (better airflow in this case, Noctua fans), very fast (the 3070 is no longer bottlenecked!), and the build was mostly uneventful. The amount of pressure required to install AMD's Wraith Stealth is kind of terrifying, needed a BIOS update to get the DOCP setting on my RAM to work, and I accidentally removed my digital Windows license from my Microsoft account but was able to get it back by reviving the old motherboard and logging-in there with my Microsoft account... Microsoft support had told me I was out of luck, but I sure showed them 😅 Kept the PSU and three hard drives from the previous build, replaced the failing 1TB HDD from 2010 with a 2015 one I found in my parts bin, and since my VR headset works with the onboard controller on the new motherboard, the Renesas D720201 PCIe card I picked-up for the old one went to my brother's Z68 build so he could finally hook-up the front USB 3.0 ports on his Meshify C. Also, the power and drive LEDs don't seem to work on this case... Meh.
Speaking of hard drives, I re-installed Anthem... But on the SATA SSD, so still not sure if PCIe Gen4 would help those load-times. Still fun to jump back into though; hit level 30, started playing the unlocked difficulty levels... Not really worth it; "Hard" seems to be the most casual fun that still yields decent rewards, in terms of currency anyway.
Tried Metro Exodus again, and it doesn't stutter anymore... Still kinda buggy in terms of mission completion conditions and lighting, but I wonder if the sudden performance issues were somehow related to the failing drive :\
Old computer is listed on Kijiji for $1000 CDN OBO; final specs are:
- MSI GeForce GTX 1070 GAMING X 8G
- Intel X-Series i7-3930K (6C/12T, 3.8GHz boost)
- ASUS P9X79
- 32GB (8x4GB) 1600MHz quad-channel DDR3
- Intel BXTS13A
- 2x WD 74GB Raptor 10,000 RPM (RAID 0)
- Corsair CX500
- Lian-Li PC-68
Unrelated, but one friend who was looking for a 2060 SUPER or better for Premiere finally gave-up and settled for a 1660 SUPER... Except he couldn't find one of those either. I found two profiteers for him - a 3070 for ~$1000 CDN or a 1660 SUPER for $450 CDN - he went with the latter, and he's happy.
Sunday, January 24, 2021
Ten Years!
Started noticing more hard drive noises than usual from my desktop... While the drives were idle. Found a SMART warning on one of my 1TB spinning drives; backed-up the data, pulled the drive, checked the date code... August 2010! Nice :)
Started Below and got back into Knights And Bikes... Both are so great, visually; both have really interesting (albeit very different) narratives... And both have kinda tedious core gameplay loops :(
Friday, January 22, 2021
Buy Low, Sell High
Found all the things in-stock at MSRP or on-sale...
Final build:
- Ryzen 5 5600X
- 2x8GB 3600MHz DDR4 CL16 (B-Die)
- 500GB WD BLACK SN850 PCIe Gen4 x4 NVMe M.2 SSD
- 512GB ADATA Ultimate SU800 SATA 6Gb/s SSD
- Samsung HMD Odyssey+
- Audient iD14 (MKI)
- Cooler Master G750M
Monday, January 18, 2021
Horizon Zero Dawn is really impressive, and I really like it... But after Breath of the Wild, it feels kinda janky; facial animations, falling and climbing mechanics and animations, targeting enemies, superfluous voiceover and dialogue, muddled HUD that gets lost in the background, unreasonably dark areas... I even kinda miss the stamina meter. I know it's not the same game, but it's hard to not draw comparisons and really only serves to remind me of what a stellar achievement BotW is.
Metro Exodus is just plain broken though; played on the highest settings without issue for a while, and then one day, after loading a saved game, it just started stuttering. Latest drivers, verified the installation, tried safe mode, etc... Still stuttering. Hesitant to re-download it because it's so big. Disappointed.
Duck Season, however, was frigging rad. Going for the seventh ending and then all the extras that unlocks now. Actually got goosebumps, and even yelped out loud more than once... I'm sure I looked like a fool, but it was worth it!
Oh! Finally went through Prey: Typhon Hunter's TranStar VR campaign; good stuff in there!
Finding a Ryzen 5 5600X has proven to be silly, more than anything else. Plenty of local shipments, and the profiteers aren't too bad, but we're in a province-wide lockdown and stores aren't accepting any kinds of online ordering or reservations, aren't answering their phones, and are encouraging customers to just show-up and try their luck... While there are reports of police pulling people over and issuing fines for unnecessary travel. Yeesh.
Sunday, January 10, 2021
That's a wrap...
Finished-up with some games...
Control: AWE was good. Nice cliffhanger. RTX is pretty :)
Ion Fury put up a good challenge toward the end, but final boss was frustrating; won't be getting the DLC
Streets of Rage 4 was solid, but I still prefer the old ones. Felt great, music was alright, the final boss was maybe kind of a little too hard, will replay to unlock characters one day.
THPS1+2 was so nice; went through all the stages - didn't 100% it, but will come back to it for fun.
The Witcher: Enhanced Edition Director's Cut has aged surprisingly well, though I don't really feel the need to finish it? Gonna give 2 an honest try as well, in anticipation of the RTX update to The Witcher 3.
Monday, January 04, 2021
First Step
3070 overclocks nicely to ~1865MHz from the 1755MHz factory OC. Next step is a case with better airflow, then I think an 5600X+X570+16GB of 3600MHz CL16 DDR4 RAM, then a PCIe Gen4 x4 NVMe SSD.
Finished BotW, and it was great. The second DLC pack though? Can't access any of the new story content without going through four camps+shrines where one hit kills us? Sure, but it seems odd that the trial to learn the new melee weapon (to the point that they remove all others) can also be won by wearing Majora's mask, picking enemies off with old ranged-weapons, and save-scumming. It's not impossible to do it properly - I got through all four with minimal out-loud swearing - but it's a noticeable spike in difficulty with an odd workaround, and I saw a number of parents complaining online that they had to pass it for their kids. Such a bizarre choice, to wall-off the main attraction of the $30 DLC while the hardcore options are available right away in what is ostensibly a family game.